~~~
Calculated reactions (electronic energies, gas phase; products apart; closed-shell steps only; machine-learned potential)

CC(C)([C:2]#[CH:1])/[CH:3]=C/[NH2:4] → CC1(C)[C:2](=[CH2:1])[CH:3]1C=[NH:4] (rearrangement): broken N4-H5; formed C1-H5, C2-C3; Ea = 57 ± 1 kcal/mol   energy change 0 ± 1 kcal/mol

C#CC(C)(C)/[CH:1]=C/[NH2:2] → C#CC(C)(C)[CH2:1]C=[NH:2] ([1,3] hydrogen shift): broken N2-H3; formed C1-H3; Ea = 67 ± 1 kcal/mol   energy change -2 ± 1 kcal/mol

C[C:2](C)(C#[CH:1])/[CH:3]=[CH:4]/N → C[C:2](C)=C=[CH2:1].N[C:4]#[CH:3] (fragmentation): broken C2-C3, C4-H5; formed C1-H5; Ea = 72 ± 1 kcal/mol   energy change 39 ± 1 kcal/mol

CC(/C=C/N)([C:2]#[CH:1])[CH3:3] → CC1(/C=C/N)[C:2](=[CH2:1])[CH2:3]1 (rearrangement): broken C3-H4; formed C1-H4, C2-C3; Ea = 86 ± 2 kcal/mol   energy change 4 ± 1 kcal/mol

CC(C)(/C=[CH:3]/N)[C:2]#[CH:1] → CC1(C)C=[C:3](N)[C:2]1=[CH2:1] (rearrangement): broken C3-H4; formed C1-H4, C2-C3; Ea = 102 ± 1 kcal/mol   energy change -12 ± 1 kcal/mol
~~~

Count the lines further up that hold "reactions".

1

I'm getting tired of this game

I started playing this game several months ago on ps4 when it was free with ps-plus. I liked it and played it a lot, especially as killer. I used doc (pre-buff) and hag (mainly her perks) to get to rank 1. The more I played the more I noticed that it was a survivor-sided game and also many people online thought the same. Over the time the developers did some improvements to make it easier for killers but the situtation didn't changed that much. A couple of weeks ago I bought a gaming pc and the game was on sale for 7,50 € on steam so I decided to buy it, because (although all the issues) I still have fun playing the game. But then I discovered that at the beginning of the game you have unlocked 7 survivors and only 5 killers, also among them there aren't hag and doc. So my question is: how is someone supposed to play this game as killer? You are in disadventage and you have only 5 killers, so either you buy other killers with real money or you play a lot to get iridescendt shards to unlock them.

Now i don't now what to do: keep playing the game, getting destroyed by survivors at mid-high ranks? (because also the matchmaking is pretty bad). I hope not to be the only one facing these issues.


  • ObscurityDragon
    ObscurityDragon Member Posts: 710

    Not really, i play pretty much all the killers without great troubles and i started learning all the killers that i didnt knew, it takes time but its nice

    So play and learn youre not gonna get destroyed all the time and if a killers power helps him catching the survivors, its mostly your controls and mind games that ends the chase

    Beside most of the dlcs have huge discounts in summer and around Halloween so eh

    The number of free survivors doesnt change much over the number of free killer when you play the game...i mean you then have to up bill if you want BR or UB or nea if you want Urban Evasion, being the best perk in the game and everyone should totaly have it

  • Cheers
    Cheers Member Posts: 3,426

    Keep playing, get shards and get the killer without spending money.

  • PerkyPerky
    PerkyPerky Member Posts: 347

    Tell that to people who think "most survivors are potatoes", "SWF does not exist" and game is killer-favored.

    People don't even play both sides at high rank and judge.

  • Bregobrocco
    Bregobrocco Member Posts: 7

    Thanks for the advice, i think I'll start playing Billy (even tho he was nerfed) and nurse but I won't buy new killers with real money. It will be pain at the beginning but I hope it will be useful.

  • PerkyPerky
    PerkyPerky Member Posts: 347

    Keep your money, and time (if you don't have plenty). Because even with best killers/perks, it ain't changing much.

    Game is survivor-sided and they almost always have the upper hand the control the flow of the game.

  • Bregobrocco
    Bregobrocco Member Posts: 7

    The "problem" is that I still have fun playing the game as killer, sometimes I meet nice people but most of the time are toxic survivors with no reason. People saying that I was tunneling when I wasn't because I don't have fun doing it, or simply idiots writing random insults (doesn't matter if I won or lost or how many people I killed). I won't spend any money because I don't want to.

  • Bjario
    Bjario Member Posts: 313

    I've heard Civilization is pretty good

  • PerkyPerky
    PerkyPerky Member Posts: 347
    edited August 2020

    This is very, very common experienced by literally every Killer player. It gets only worse and not better especially since the devs keep nerfing Killers.

    Take a look at this topic I made about how entitled and e-bullies those survivors are: https://forum.deadbydaylight.com/en/discussion/comment/1509383#Comment_1509383

    But the nutshell (tl;dr) is: You can camp, mori, tunnel, use all add ons (iri head etc.) and play however you want. Don't care for survivors and them calling you a tunneler or BS rules they made up when they literally don't hold back and abuse everything, and even more! They use communication (SWF) which is basically cheating. So don't mind them, you are not a toxic or bad player for using anything they are just e-bullies that don't care about your enjoy-ability.

    This is why I tell you: Decide now if this game is worth the time and/or money. It still is going worse way.

  • claudetterealness
    claudetterealness Member Posts: 92

    You're complaining here yet you got the game for free on playstation, which is usually £30 btw .. and then you got it on steam with a discount. Sure maybe hag and doc should be included because they are included on PS4 but why do you expect the game to be free? Why not invest in the DLC that interests you the most? Or take your time to learn how to play the other killers that are available.

  • Bregobrocco
    Bregobrocco Member Posts: 7

    The problem is that the game is not free, so you shouldn't expect to have so many advantages by paying dlcs. And also survivors have access to almost all the meta perks without buying anything while the killers don't (even tho there are good perks already at the beginning). The other issue is that you don't need to buy a survivor with real money because you need only their perks and you can buy those with iridescent shards. While every killer has an unique playstyle and abilities (and also perks), you can actuallly buy one but for 9000 i.s. and some are even locked with real money (which i think is bs). I'm not saying it's a pay-to-win game because both killers and survivors must be good at the game, regardless of perks and abilities. What I'm saying is that the game itself doesn't induce you to play killer, I simply don't like the fact that after buying the game i have to spend more money to make things easier. Anyway, as I wrote earlier, I'll start playing with Billy and nurse hoping to imrove with them.

  • Drywatr
    Drywatr Member Posts: 135

    The characters you have to buy with real money are liscensed... And killer is not hard once you've mastered 1 to at least know the basics of the others. And for someone who got 2 copies of the game basically free you have no right to whine about dlc. Go play a $60 game that also charges dlc lol.

  • Bregobrocco
    Bregobrocco Member Posts: 7

    If you think that's a good argument to defend a not-free game with this kind of dlcs is wrong. I got the first one for free and the second for sale but that doesn't change the fact that the game is not free and so dlcs shouldn't work like that. The last sentence doesn't make any sense so I don't even know what to say.

  • Drywatr
    Drywatr Member Posts: 135

    The dlc is optional. And most you can get for free. Dont like it? Quit the game because they have to charge for liscensed characters.

  • Boomer_Zoomer
    Boomer_Zoomer Member Posts: 29

    You can do what I did trying to start at a bad time. Buy Leatherface for BBQ and use it to get points.

  • ObscurityDragon
    ObscurityDragon Member Posts: 710

    I would still consider buying the licensed killer with money on discounts cause thats the only way to get them, beside Bubba having Chilli and Bbq.

    Also everyone complains about Billy but honestly hes fine, his nerf didnt change much to his base kit so dont be scared

    Trapper can be a lot of fun to play after you watched a fiew vidéos with tricks and traps :)

  • claudetterealness
    claudetterealness Member Posts: 92

    Well to get the non-licensed killers you can spend 9000 iridescent shards which doesn't take that long to reach to be honest, so to buy non-licensed killers but having to farm them is fine if you're opposed to paying. Even if you don't want to do that, you can wait for the shrine for perks that may be there. I'd say the only perks you'd really need from non-licensed killers which you won't have to spend real money on are ruin and/or PGTW and possibly corrupt intervention. I don't know if I missed any but I believe these perks are all good. To buy cannibal to get BBQ & Chilli I swear that DLC is only £4 anyway. So it's not necessarily pay to make it easier and it shouldn't put you off playing killer - if you enjoy the game enough, you will either pay for the DLCs or farm them with iridescent shards. The licensed killers are fun but you're not missing out on much. Good luck with billy and nurse though!

  • Bregobrocco
    Bregobrocco Member Posts: 7

    Thanks everyone for the advices